Life Insurance with Living Benefits

Life Insurance with Living Benefits

For years, life insurance was seen as an unpleasant topic, because the person paying the premiums generally derived no financial benefit from the policy. He had to die before a benefit would be paid. Today, however, insurance companies are offering policies that pay living benefits. While the primary purpose of life insurance remains safeguarding your family’s financial security in the event of your death, there are now policies that you can use while you are living.

RMC believes that you need to protect your family not only against your premature death, but also against the risk of suffering a debilitating illness or sustaining a critical injury. RMC works with a number of A-rated insurance companies that offer policies with living benefits at no additional cost that can help protect against the financial risk of a terminal, chronic or critical illness, as well as a critical injury. These living benefits are provided through an Accelerated Benefit Rider that enables you to receive a portion of the policy’s death benefit while you are still living.

A policy with an Accelerated Benefit Rider protects you and your family in the event of a terminal illness. The Rider enables you to accelerate the death benefit if you have been diagnosed with a terminal illness that is expected to result in death within 24 months. In order to access this living benefit, the terminal illness must be certified by a physician.

A policy with an Accelerated Benefit Rider may also accelerate the death benefit in the event of a chronic illness. In order to take advantage of this living benefit, a licensed healthcare practitioner must certify that the insured is unable to perform at least 2 of the 6 activities of daily living (ADLs) without substantial assistance due to a loss of functional capacity, or that the insured requires substantial supervision to protect himself from threats to health and safety due to severe cognitive impairment.

Another living benefit provided by an Accelerated Benefit Rider, offered at no additional cost by RMC’s preferred carriers, protects against critical illness. Critical Illness includes: cancer, heart attack, ALS, blindness, Cystic Fibrosis, Aplastic Anemia, renal failure, heart valve replacement, organ transplant, among other qualifying illnesses.

The newest living benefit provided by Accelerated Benefit Riders protects against critical injury. This living benefit accelerates the policy’s death benefit in the event of an injury that results in coma, paralysis, severe burns, or a traumatic brain injury.

An Accelerated Benefit Rider is a great supplement to a disability or long-term care policy, which may be very expensive to purchase in the individual market.

For more information about living benefits in a life insurance policy, contact RMC Group at 888.599.5553 or

# Request
How many lines further on contain "cc1"?

# Material
Calculated reaction energies (electronic energies, gas phase; reactants and products apart; closed-shell steps only; machine-learned potential, ±0.8 kcal/mol)

product, reaction energy (kcal/mol)

C=CC#N.Oc1ccccc1
N#C[C@H]1C[C@@H]2C=C[C@@]1(O)C=C2	1.9
N#C[C@H]1C[C@@H]2C=C[C@H]1C=C2O	0.1
N#C[C@H]1C[C@@]2(O)C=C[C@@H]1C=C2	3.1
N#CCCC1C=CC=CC1=O	-6.8
C[C@H](C#N)[C@@H]1C=CC=CC1=O	-7.5
OC1=CC=C[C@H]2N=C=CC[C@@H]12	48.2
OC1=C[C@H]2CC=C=N[C@H]2C=C1	49.7

---

N#C/C=C/c1ccc(N)cc1.[SiH4]
Nc1ccc(CC=C=N[SiH3])cc1	-13.1

---

C=C/C=C/C#N.O=CO
N#C[C@H]1C=CCO[C@H]1O	-5.3

---

C=CC=C.N#C/C=C/C1CO1
N#C[C@H]1CC=CC[C@@H]1[C@@H]1CO1	-43.9

---

CC(S)/C(O)=C(/S)CC#N
C/C=C(O)/C(S)=C/C#N.S	16.9
CC(S)/C(O)=C1\CC(=N)S1	11.6
CC=S.N#CC/C(S)=C/O	24.3
CC(S)/C([O-])=C(/S)CC#[NH+]	48.9
C=C=N.CC(S)C(O)=C=S	59.0

---

C[SiH2]/C(=C\P)N(C)CO
C/N=C(/CP)[SiH2]C.C=O	17.3
C=O.CN/C(=C/P)[SiH2]C	15.3
C/N=C(\CP)[SiH2]C.C=O	18.0

---

C/C=C\C#N.C=CC(=C)OC
COC1=CC[C@H](C#N)[C@H](C)C1	-43.0
COC1=CC[C@H](C)[C@H](C#N)C1	-42.6
C=C[C@H](C#N)[C@](C)(C=C)OC	-11.8
C=C[C@]1(OC)CN=C=C[C@@H]1C	30.0
C=CC(CN=C=C=CC)OC	29.7

---

C=CC(=C)C.N#C/C=C/CF
CC1=CC[C@H](CF)[C@@H](C#N)C1	-45.5
CC1=CCN=C(/C=C/CF)C1	-25.3
C=CC(=C)CC(C#N)CCF	-21.2
C=C(C)[C@H]1CN=C=C[C@H]1CF	21.7
C=CC(C)(C)C(F)/C=C/C#N	-22.3
C=C[C@]1(C)CN=C=C[C@@H]1CF	23.3
C=C=C(C)CC(=N)/C=C/CF	5.0

---

CO[C@H](N)O[C@@H](C)O
CC=O.COC(N)O	13.9
CC(O)O.COC=N	11.8
C=CO.COC(N)O	23.2
C=COC(N)OC.O	23.6
CO[C@H](C)O[C@@H](N)O	2.7

---

C[C@H](c1ccccc1)[C@H]1CO1
CC(CC=O)c1ccccc1	-21.6
CC(=O)C(C)c1ccccc1	-29.0
C/C(=C/CO)c1ccccc1	-11.6

---

Br.N#C/C=C\c1ccncc1
N=C(Br)/C=C\c1ccncc1	-1.5
N#CC(Br)Cc1ccncc1	-13.1

---

Br.N#C/C=C/c1ccc(N)cc1
N#CC/C=C1/C=CC(N)=CC1Br	11.5
N=C=CC(Br)c1ccc(N)cc1	11.2

# Reply
12